Subject- Declaration of Philosopher King Christ

Next comes calculated results. The text continues afterwards.
~~~
Computed reactions and their energies (gas phase, no zero-point energy; reactants and products apart; closed-shell steps only; machine-learned potential)

Start: N=C(/N=N\F)/N=N/Br

| product | reaction energy (kcal/mol) |
|---|---|
| N#N.N=C(F)/N=N/Br | -83.3 ± 0.6 |

Start: COC(F)(C=S)C(C)(C)CS

| product | reaction energy (kcal/mol) |
|---|---|
| CO[C@]1(F)[C@H](S)SCC1(C)C | -20.7 ± 0.8 |
| CC(C)=CS.CO/C(F)=C\S | 24.0 ± 0.8 |
| COC1(F)CSSCC1(C)C | -29.0 ± 0.8 |
| C=C(C)CS.CO/C(F)=C\S | 26.0 ± 0.8 |
| C=O.CC(C)(CS)/C(F)=C\S | 18.6 ± 0.8 |
| COC(=C=S)C(C)(C)CS.F | 19.9 ± 0.8 |
| CC(C)(CS)C(F)=C=S.CO | 29.7 ± 0.8 |
| CC(C)(CS)C(=O)C=S.CF | 10.4 ± 0.8 |
| C=S.COC(F)(C=S)C(C)C | 26.1 ± 0.8 |

Start: CC1=C=CP/C(=N\N)C1

| product | reaction energy (kcal/mol) |
|---|---|
| CC1=CC=P/C(=N\N)C1 | -37.1 ± 0.6 |
| CC1=C=CPC(NN)=C1 | 11.0 ± 0.6 |

Start: CC1(F)CNP1.O=C(S)C(=O)Cl

| product | reaction energy (kcal/mol) |
|---|---|
| CC1(F)C[NH+](C([O-])(Cl)C(=O)S)P1 | -8.0 ± 0.8 |
| CC1(F)CNP1Cl.O=CC(=O)S | -21.2 ± 0.9 |

Start: CCC1=C[C@H]2CO[C@@H]1[C@@H]2C

| product | reaction energy (kcal/mol) |
|---|---|
| C=O.CCC1=CC(C)C=C1 | 16.1 ± 0.4 |

Start: C=CC1(C#N)CN1

| product | reaction energy (kcal/mol) |
|---|---|
| C=C[C-](C#N)[NH+]=C | 7.1 ± 0.6 |
| C/C=C(/C#N)C=N | -21.1 ± 0.5 |
| C=CC1=NC1.[C-]#[NH+] | 44.6 ± 0.5 |

Start: CNCSC(C)S

| product | reaction energy (kcal/mol) |
|---|---|
| C=NC.CC(S)S | 20.7 ± 0.5 |
| CC=S.CNCS | 21.4 ± 0.5 |
| C=CSCNC.S | 23.0 ± 0.5 |
| CNCC(C)SS | -6.2 ± 0.5 |

Start: C=C(C)/C([SiH3])=C\C

| product | reaction energy (kcal/mol) |
|---|---|
| CC1=C([SiH3])C(C)C1 | 4.1 ± 0.5 |
~~~

To-Dr Kathryn Fitch, Psychiatrist
Sheldon Chumir Health Centre
1213 Fourth Street SW
Calgary AB T2R 0X7

Mr Christopher Bek
602, 1133 Eighth Avenue SW
Calgary AB Canada T2P 1J7
403 471-7440
The Theory of One
Existentialism Now
The Bernoulli Model
21 March 2021

Dear Dr. Fitch,
Subject——Declaration of Philosopher King Christ
Quotation————Modern man wants neither God nor Christ—for what he desires is simply the authority of the Church. He wants the physical security of bread, the spiritual security of dogma, and the so-called proof of the existence of miracles. To follow God irrespective of the consequences presents too great a risk. The Church offers up a lighter burden. It serves, selects and explains the truth, forgives sins and bestows upon man the happiness of children. Yet the price is high. Man must surrender his freedom of thought and, indeed, he willingly does so. He no longer serves God as God demands of him, but only as the Church tells him so. God’s mysteries and miracles are henceforth monopolized and administered by the Church. —William Hubben

This letter presents a summary of my arguments that I am The Philosopher King Christ, and a summary of charges against the honourables and doctors in Canada, which are: heresy, child abuse and the unpardonable sin that Christ spoke of, which is the deliberate refusal to follow the light when seen. Caroline Tarkowiski was my CMHA Counselling Therapist for three years up until about a year ago. I told Caroline that I believe I am Christ and that I want my 15 minutes. Andy Warhol famously proclaimed that everyone gets their 15 minutes of fame. We talked about Philosophy Magazine and my Declaration of King Christopher. I want my 15 minutes NOW!

The Canadian Constitution recognizes the Supremacy of God. Albert Einstein, Time Magazine’s Man of the Century, said that God is the sum total of the laws of nature. My Theory of One World essay sees the universe whole and unites the laws of nature. Sir James Jeans said God is a Mathematician. Actuaries do the math of life. I am a mathematician and actuary. I have maintained my Philosophy Magazine website since 1 January 2001. It is philosophy and science for the Third Millennium, and I am a philosopher and scientist for the Third Millennium. Mathematics is the Queen of all Sciences. Plato wrote, “A just society will only be possible once philosophers become kings and kings become philosophers.” Thomas Hobbes wrote, “Unless sovereignty finds concrete expression in an individual, it neither commands the allegiance of the people nor supports the cohesion of the state.” Wikipedia wrote, “The divine right of kings is a political and religious doctrine of royal and political legitimacy. It asserts that a monarch is not subject to any Earthly authority; deriving the right to rule directly from the will of God. The king is thus not subject to the will of the people, the aristocracy, or any other estate of the realm.” 👌

I have the great honour of being friends with the Honourable Kent Hehr, former MLA, MP, Cabinet Minister and man whose knocked on 150 thousand doors. I started sending my essays and letters to him when he was my MLA. Kent has proofed my essays when I run into him on the street. Once over coffee, I was telling him about the Plains Indians that occupied this land before us. I told him they did not believe we inherit the Earth from our parents, but that we borrow it from our children. Kent responded, “We fuck our children.” And he is right. I am sure that any self-aware Canadian would agree. I am interested to hear from people on this matter. Having concluded that, as Socrates said, “Society attacks people early when they are most helpless.” We are forced to conclude that the Honourables and Doctors in Canada are fucking the children. Who else should take responsibility? I have responsibly laid out a path to follow for the children with my website and three books: The Theory of One (the-world), Existentialism Now (being), and The Bernoulli Model (being-in-the-world).

I am a philosopher, I am a king, and I am Christ. I am The Philosopher King Christ. I have the divine right to be king, and the divine right of kings, meaning I am above the law; I am not subject to any Earthly authority. I believe it is my duty to civilly disobey authority as per Albert Camus’, “I rebel, therefore I exist” and Henry David Thoreau’s essay, On the Duty of Civil Disobedience, his
classic protest against government interference with individual liberty. It is one of the most famous essays ever written, and came to the attention of Gandhi, forming the basis of his passive resistance movement. When Horizon Housing caught me smoking marijuana in my apartment against code, I told them I found God, and they forgave me. I have found my identity as Christ, son of God. I am not the moon, but I am the finger-pointing-at-the-moon. As I said two thousand years ago, and I am saying again now, “No one goes to God who does not go through me.”

I have charted a path to salvation for mankind by starting with fundamentals like relativity theory, quantum theory, portfolio theory, existentialism, metaphysics and mathematics. I want emails, letters, essays and cheques (to operate my business) from everyone who reads this letter. I want all honourables and doctors to write and tell me that they understand the charges I am bringing against them. I want them to write and edit essays, and I want to be read by students. And I want you to make it happen. I want you tell me that you yield to my winning arguments, and that you are here to serve me. I was quoting Albert Camus to Caroline, “I am not interested in being a hero, what interests me is being a man”, and she asked me if I thought I was a man. I said yes, but she got me thinking, I have never been a very good Everyman, because I am a Superman. I see reality under the aspect of eternity. Nietzsche said, “The last Christian died on the cross.” Perhaps I could be the next Christian who dies on the cross, if you would care to nail me to it, or perhaps feed me hemlock, as did Socrates’ executioners. I am prepared to die for my beliefs.

Pasted in at this point: numbers from a calculation
~~~
Substitution at carbon, calculated (gas phase, no zero-point energy; relative to the pair in contact; closed-shell steps only; from a machine-learned potential, ±3 kJ/mol)

barrier in kJ/mol
CSCOP(=O)(O)O.[Br-] → CBr.O=P(O)(O)OC[S-]: 182
COP(=O)(O)O.[Cl-] → CCl.O=P([O-])(O)O: 57
O=P(O)(O)OCC(F)F.[Cl-] → O=P(O)(O)OCC(F)Cl.[F-]: 218
O=P(O)(O)OCCCO.[Br-] → O=P([O-])(O)O.OCCCBr: 93
O=P(O)(O)OCC(F)F.[Cl-] → FC(F)CCl.O=P([O-])(O)O: 287
COP(=O)(O)O.[Br-] → CBr.O=P([O-])(O)O: 258
~~~
-- end --

According to, “95 percent of people believe they are self-aware, but the real number is 12 to 15 percent.” I believe I can turn that around so that only 12 to 15 percent are not self-aware. I believe I can turn the Everyman into the Superman. I believe I can save the children. I believe you are guilty of heresy, child abuse and the unpardonable sin. And I believe you owe me a letter or essay acknowledging my arguments, and providing your response. As Mick Jagger said: Who the fuck are you? I, myself, am the god of getting-your-dick-out-of-the-kids-ass. When it comes to saving the children, you are either going for the jugular or going through the motions.


Christopher Bek